I'm busting out all of the pinspirational mantras today.
Great people do things before they are ready.
The magic happens outside your comfort zone.
The world does not award perfectionists, it rewards people who get things done.
It will get easier.
It's not about perfect, it's about effort.
There's power in looking silly and not caring that you do.
It's not the critic who counts. It's not the man who points out how the strong man stumbled. Credit belongs to the man who really was in the arena.
You can only grow if you are willing to feel awkward and uncomfortable when you try something new.
Pasted in at this point: a data listing
~~~
Isomers, calculated energies in kcal/mol (gas phase, electronic energies; best shapes found; from a machine-learned potential)

CC(C)([OH2+])C(C)(O)C=O < CC(C)(O)C(C)([OH2+])C=O < CC(C)(O)C(C)(O)C=[OH+]
0.0, 2.0 ± 0.4, 2.4 ± 0.4

---

N=CCCC(=S)Cl < C=C(Cl)SC1CN1 < C=C(Cl)S/C=[NH+]/[CH2-]
0.0, 25.1 ± 0.5, 41.3 ± 0.5

---

[NH2+]=CCOc1ccccc1 < C=[NH+]COc1ccccc1 < N/C=C\[O+]=C1\C=CC=CC1 < N=CC[OH+]c1ccccc1
0.0, 10.0 ± 0.7, 19.5 ± 0.7, 39.0 ± 0.7

---

NCCC(=[NH2+])Cc1ccccc1 < N=C(CC[NH3+])Cc1ccccc1 < NCCC1=[NH+]C2CC=CC=C2C1
0.0, 4.1 ± 0.8, 19.7 ± 0.8

* * *

Computed reactant, transition state and product (electronic energies, gas phase; ±3 kJ/mol)

C/C(CP)=C(\O)C(C)(N)O → CC(=O)/C(O)=C(/C)CP.N (loss of ammonia)

24
reactant, positions in Å
C -1.689 -1.826 0.757
C -0.610 -0.785 0.596
C 0.196 -0.512 1.835
P 1.389 -1.907 2.153
C -0.467 -0.148 -0.576
O -1.328 -0.368 -1.630
C 0.525 0.941 -0.967
C -0.117 2.308 -0.769
N 0.956 0.679 -2.331
O 1.686 0.935 -0.163
H -1.821 -2.446 -0.133
H -2.652 -1.374 1.008
H -1.429 -2.509 1.565
H -0.485 -0.497 2.690
H 0.720 0.434 1.791
H 2.007 -1.364 3.303
H 2.410 -1.465 1.285
H -2.015 -0.978 -1.351
H 0.571 3.081 -1.108
H -0.337 2.474 0.285
H -1.042 2.368 -1.338
H 0.176 0.400 -2.909
H 1.364 1.518 -2.723
H 2.239 0.236 -0.527

24
transition state, 154 kJ/mol above the reactant
C -1.827 -1.744 0.781
C -0.706 -0.748 0.656
C 0.122 -0.554 1.893
P 1.303 -1.981 2.089
C -0.500 -0.074 -0.483
O -1.303 -0.213 -1.604
C 0.573 0.960 -0.756
C -0.018 2.361 -0.826
N 1.214 0.591 -2.129
O 1.721 0.860 -0.038
H -2.090 -2.227 -0.162
H -2.728 -1.279 1.190
H -1.533 -2.542 1.464
H -0.540 -0.566 2.762
H 0.679 0.375 1.867
H 1.905 -1.558 3.297
H 2.321 -1.445 1.274
H -2.058 -0.760 -1.379
H 0.749 3.058 -1.165
H -0.311 2.648 0.181
H -0.889 2.409 -1.479
H 0.851 -0.257 -2.552
H 1.223 1.346 -2.804
H 2.094 0.537 -1.332

24
product, 4 kJ/mol relative to the reactant
C -1.636 -1.777 0.678
C -0.633 -0.674 0.890
C 0.330 -0.876 2.019
P 1.720 -1.972 1.433
C -0.643 0.407 0.085
O -1.581 0.570 -0.912
C 0.307 1.557 0.141
C -0.039 2.760 -0.688
N 1.056 0.044 -2.644
O 1.312 1.513 0.823
H -1.821 -1.977 -0.379
H -2.591 -1.544 1.155
H -1.268 -2.702 1.116
H -0.180 -1.412 2.822
H 0.725 0.059 2.397
H 2.508 -1.916 2.605
H 2.449 -0.955 0.780
H -2.273 -0.085 -0.796
H 0.684 3.543 -0.482
H -1.051 3.100 -0.473
H -0.001 2.485 -1.742
H 0.053 -0.087 -2.600
H 1.364 -0.297 -3.544
H 1.460 -0.566 -1.945

Bond lengths, start to saddle to product (Å; atoms in order): C7–N9 1.45, 1.56, 3.26; O10–H24 0.96, 1.38, 3.47; N9–H24 2.26, 1.19, 1.01
~~~
Let me repeat that last one.
On that note, I'd like to share my newest endeavor—The Book Wanderer, a Youtube channel devoted to all things literary and bookish. It's something I had put on my list of goals for 2014 and have been planning for a long time. Over the past few months I've worked on it here and there, learning a bit about editing, filming the opening/title sequence, and buying a microphone to compensate for some lousy in-camera audio.
But, repeatedly, I would put off filming an actual video. You know, of my face. On camera. Where I would have to talk and sound eloquent and look pretty and polished with shiny smooth hair and poreless skin (I've clearly been watching too many beauty gurus). And strangers would WATCH this video of my face. I am someone who doesn't even like her own birthday because I hate being the center of attention that much. Video may seem like an odd match for someone like that, but there was still something pulling me to at least try—most likely it was the Booktube community itself, which seemed like a fun place full of people as equally obsessed with books and reading as myself. And it's just not very satisfying to constantly be lurking in these online communities rather than participating.
It's impossible for me to be entirely criticism-free about this first video. I know I'm not as comfortable as I'd like to be, especially in the first half. I cringe when I feel like I'm coming across as spacey or awkward (oh why did I say the word boobies within the first minute?). I see how I tend to speak slowly at times because I'm trying to be deliberate with my words—and somehow I still repeat myself. And can we talk about how badly my Coke bottle glasses distort my face?!
Even with all of those thoughts, I'm posting my first Youtube video here on my blog. *Cue the nerves.* My normal M.O. would be to not share any videos until I get to the point where I feel proud of them, but that could be forever and kind of defies the point of getting outside my comfort zone/doing things before I'm ready/etc.
This is just the first step, hopefully of many.
I have time to figure out what makes my hair look less frizzy on camera
(and if I don't, I'm not going to be run off the internet).
It will get easier.
Unrelated to the text above, calculated results:
'''
Loss of hydrogen, calculated reaction energy and barrier (gas phase, electronic energies; products apart, ions in contact; closed-shell steps only)

(reaction energy, barrier; eV)
NC1=C(CS)C1 → N=C1C/C1=C\S.[H][H]: +1.30 ± 0.02, 2.83 ± 0.02
COCC(=[NH2+])S → SC1=[NH+]COC1.[H][H]: +1.12 ± 0.02, 3.20 ± 0.02
CCC=[NH2+] → C=CC=[NH2+].[H][H]: +1.44 ± 0.01, 3.28 ± 0.01
CCC1([SiH3])CN1 → CCC12CN1[SiH2]2.[H][H]: +1.55 ± 0.02, 3.33 ± 0.02
CCC(N)CS[SiH3] → C[C@H]1[SiH2]SC[C@H]1N.[H][H]: +0.49 ± 0.02, 3.36 ± 0.02
C/C(=C/O)N(C)CBr → C=C(C=O)N(C)CBr.[H][H]: +1.12 ± 0.02, 4.10 ± 0.03
CC(C)(C)CC=[NH2+] → CC(C)(C)CC#[NH+].[H][H]: +1.85 ± 0.02, 4.23 ± 0.02
[NH2+]=CCF → [H][H].[NH+]#CCF: +2.45 ± 0.01, 4.38 ± 0.01
[NH2+]=CCO → [H][H].[NH2+]=CC=O: +1.87 ± 0.01, 4.55 ± 0.01
CCC1(CBr)CCNC1 → CCC1(CBr)C=NCC1.[H][H]: +1.13 ± 0.03, 4.61 ± 0.03
'''
The text goes on here.
I will get more comfortable and less awkward
(or at least become more comfortable with my awkwardness, because it's honestly probably not going to go away).
I will continue to try.
I would be so happy to have your support in this new project. If you would like to subscribe to my Youtube channel, you can do so here. I won't be posting every video here on the blog, so if you'd like to stay up to date, your best bet is to subscribe. As I mention in the video, I have a ton of ideas for this new channel—Booktube standards like tags, book reviews, discussions, and the occasional haul, but also some (hopefully) unique and creative content as well. Maybe even a travel vlog or two with my upcoming European trip.
Thank you for taking the time to read, and to watch :)
I'm off to go hide under the covers for the rest of the day okaybye.
Pasted in at this point: a data listing
=====
[R]C(C)=[NH2+] ([1,3] hydrogen shift): computed barriers for 18 substituents R (electronic energies, gas phase; closed-shell steps only; lowest routes found)

R = hydroxymethyl: CC(=[NH2+])CO → C=C([NH3+])CO

R,barrier / kcal/mol,reaction energy / kcal/mol
bromo,80.4 ± 0.3,+17.4 ± 0.3
formyl,79.9 ± 0.4,+5.2 ± 0.3
tert-butyl,82.0 ± 0.5,+19.0 ± 0.5
methylthio,76.4 ± 0.4,+23.4 ± 0.3
dihydroxyboryl,82.7 ± 0.4,+11.7 ± 0.4
hydroxy,85.6 ± 0.3,+26.7 ± 0.3
dimethylphosphino,80.0 ± 0.4,+19.3 ± 0.4
mercapto,78.3 ± 0.3,+23.7 ± 0.3
chloro,80.9 ± 0.3,+17.9 ± 0.3
silyl,81.0 ± 0.3,+13.8 ± 0.3
4-chlorophenyl,77.3 ± 0.8,+21.9 ± 0.7
ethyl,82.3 ± 0.4,+18.6 ± 0.3
methoxy,85.1 ± 0.4,+26.5 ± 0.3
4-(trifluoromethyl)phenyl,77.7 ± 0.9,+20.2 ± 0.9
isopropyl,82.2 ± 0.5,+19.1 ± 0.4
cyclopropyl,80.1 ± 0.5,+20.8 ± 0.4
fluoro,83.8 ± 0.3,+21.7 ± 0.3
hydroxymethyl,86.1 ± 0.4,+17.5 ± 0.3

-----

Calculated reaction path (gas phase, no zero-point energy; ±0.5 kcal/mol)

OC1C=C(F)CN1 → NC/C(F)=C\C=O

13
reactant, positions in Å
O -2.11 -0.65 0.67
C -0.93 0.11 0.62
C 0.31 -0.67 0.99
C 1.21 -0.51 0.03
F 2.43 -1.04 -0.02
C 0.76 0.38 -1.08
N -0.65 0.57 -0.74
H -2.07 -1.26 -0.08
H -1.11 0.93 1.32
H 0.40 -1.25 1.89
H 0.89 -0.10 -2.05
H 1.33 1.31 -1.08
H -0.97 1.51 -0.90

13
transition state, 39.9 kcal/mol above the reactant
O -2.01 -0.77 0.58
C -0.97 0.04 0.82
C 0.36 -0.61 1.14
C 1.18 -0.53 0.10
F 2.40 -1.05 -0.00
C 0.65 0.20 -1.10
N -0.73 0.48 -0.67
H -1.59 -0.35 -0.68
H -1.17 0.92 1.45
H 0.55 -1.11 2.07
H 0.66 -0.42 -1.99
H 1.20 1.11 -1.29
H -1.05 1.42 -0.87

13
product, 4.8 kcal/mol relative to the reactant
O -1.85 -0.85 2.43
C -1.24 -0.40 1.49
C 0.09 -0.92 1.14
C 0.87 -0.54 0.12
F 2.08 -1.12 0.03
C 0.71 0.43 -1.01
N -0.64 0.91 -1.19
H -1.22 0.19 -1.60
H -1.64 0.40 0.87
H 0.48 -1.69 1.80
H 1.14 -0.06 -1.89
H 1.36 1.28 -0.79
H -0.65 1.69 -1.83

Changing bonds at start, saddle and product (Å; atoms numbered as listed): O1–H8 0.96, 1.40, 4.21; C2–N7 1.46, 1.57, 3.04; N7–H8 2.41, 1.20, 1.01


NCC(=[NH2+])CCCl → N=C(C[NH3+])CCCl ([1,4] hydrogen shift)

17
reactant, positions in Å
C -0.20 -0.03 -0.03
C 1.20 -0.56 -0.10
N -0.84 0.41 -1.05
C -0.93 -0.02 1.28
N -2.29 0.45 1.10
C 2.05 -0.11 -1.27
Cl 1.41 -0.72 -2.83
H 1.12 -1.65 -0.09
H 1.70 -0.28 0.83
H -1.79 0.73 -0.84
H -0.44 0.40 -1.98
H -0.36 0.61 1.96
H -0.87 -1.03 1.69
H -2.50 1.24 1.70
H -2.97 -0.26 1.27
H 3.05 -0.51 -1.17
H 2.10 0.97 -1.35

17
transition state, 9.1 kcal/mol above the reactant
C -0.14 -0.02 -0.04
C 1.26 -0.53 -0.08
N -0.83 0.50 -0.97
C -0.93 -0.10 1.26
N -2.26 0.46 0.92
C 2.07 -0.14 -1.30
Cl 1.39 -0.85 -2.79
H 1.22 -1.62 0.01
H 1.78 -0.17 0.82
H -1.94 0.69 -0.27
H -0.44 0.57 -1.90
H -0.45 0.48 2.04
H -1.01 -1.13 1.60
H -2.49 1.29 1.45
H -3.01 -0.22 1.01
H 3.09 -0.50 -1.21
H 2.09 0.94 -1.44

17
product, 6.7 kcal/mol relative to the reactant
C -0.13 0.05 -0.09
C 1.27 -0.49 -0.08
N -0.76 0.64 -1.01
C -0.92 -0.13 1.20
N -2.28 0.43 0.95
C 2.08 -0.19 -1.33
Cl 1.41 -1.02 -2.75
H 1.22 -1.57 0.08
H 1.79 -0.07 0.78
H -2.18 0.80 -0.05
H -0.25 0.73 -1.89
H -0.46 0.40 2.02
H -1.00 -1.18 1.47
H -2.53 1.18 1.58
H -3.01 -0.27 0.98
H 3.10 -0.54 -1.20
H 2.10 0.87 -1.55

Bond lengths, start to saddle to product (Å; atoms in order): N3–H10 1.03, 1.32, 1.72; N5–H10 2.02, 1.26, 1.06
=====
Love it! It is totally intimidating to put anything on Youtube these days because of all of the potentially cruel people out there but... I think they are the minority and our fears about them are far greater than how many of them there are :) About 5 years ago I tried to do a few cooking videos but they weren't nearly as well-filmed/edited/lit as this one. Which camera are you using? Looking forward to watching more :)
ReplyDeleteThanks, Vanessa! I've gotten nothing but nice comments from everyone so far, so that's really helping me get over my nerves about sharing :) The Booktube community is really nice and friendly, so I'm not too worried about mean commenters, especially at first when I don't have many subscribers :)
DeleteCooking videos sound like fun! I actually hope to film some cooking videos-- with a bookish twist ;)
I have a Canon 60D; that's what I use for all my blog photos too (though it's been mainly Instagrams lately!). I credit most of it to my lenses though-- I have a Tamron 24-70mm f/2.8 and a Sigma 30mm f/1.4. I'm using the Tamron right now since I dropped the Sigma and need to get it repaired.
P.S. I think it's so neat to see bloggers in video form and to see a live, moving face and voice behind the writing you've been reading for so long.
ReplyDeleteI love that too! Now that I've seen videos or heard podcasts/recordings from so many bloggers I enjoy, I totally read their blog posts in their own voice, if that makes sense :)
DeleteFunny enough, that was something that was making me self-conscious about posting my own video... What if I sound or act so much differently than my blog friends expect?! But that's silly and dumb because I sound how I sound and look how I look, and that's not going to change whether I post a video or not, haha :)
I loved your video! I'm not active on YouTube but I subscribed and will try to keep up. :)I still read while I'm walking at work every day. People give me weird looks but I don't care. :)
ReplyDeleteThank you for subscribing! :)
DeleteSqueeze that reading in whenever/however you can -- so great! I sort of miss commuting on the train to work because that was easily 45 minutes of built-in reading time everyday.
That video was so great! I absolutely love how you edited and produced it. I am not at all familiar with Book Tube, but I think it's exactly what I have been looking for. I'm definitely someone who needs to talk about my feelings with books and haven't been able to find a local book club. I'm looking forward to seeing more!
ReplyDeleteThank you! I have a feeling I'm going to like learning about editing a lot.
DeleteAnd "booktube" is just the casual name for people who vlog about books on YouTube and the community that has come out of that. I'll probably get around to mentioning some of my favorite booktubers in future videos-- there are tons of fun, bookish people to check out :)